Dutiful Mother awaits midnight moon
Cooks noodles
For boomerang kid
Chops sticks
Dancing in stir fry
Sand pipers in succulent estuary
Dog sniffs
Fermented bunny
Blue cheese?
Child loves bees
Sounds not sight
Curators conserve
Archival fragments
Midnight moon.
Mother cooks noodles
For boomerang kid
Chops sticks
Dancing in stir fry.
Sand pipers in succulent estuary
Dog sniffs
Fermented bunny
Blue cheese?
Child loves bees
If he spells
World War One Haikus
By: Wally du Temple
1914 / 1918
Trench cycles
Sixty days at front trenches
Thirty days at support trenches
One hundred Thirty days in reserve trenches
Sixty days of leave
Trenches in Europe
A Diachronic of war
In sunrise and sunset.
Over the top!
Cloud covered moon.
Gone too soon
Trench warfare
Battle of Marne
Trench warfare
Blue moon
In fetid puddle
Trench warfare
Battle of Ypres
Trench warfare
Incoming shells.
Exhume earth worms
Autumn leaves
Red from mortar.
Trench warfare
I’ll be home
By Christmas
Trench warfare
Loos-Artois Offensive
Clouds muffle sunrise
Dapple trenches
In shadow
Trench warfare
Red poppy
In no mans’ land
Yellow air
Summer sulphur
Dust in hair
Over trench mud.
Duck boards
Trench warfare
First Battle of the Somme
Trench warfare
Lovely bride
Where are you?
Rat nibbles
Under Orion.
Dead toes!
Trench warfare
Stars above.
Barbed wire
Chapel wall
Trench warfare.
Crumbled all
Trench warfare
Snow in hair.
Trench warfare
Battle of Passchendaele
Snipers and sentries
On the fire
Trench warfare
Naked bodies.
Summer solstice.
Dew droplets
Trench warfare
Food rancid.
Want to go home.
Desolate landscape
Where a field of bright mustard
Once grew
Trench gun fire
Marks morning hate
Come if you dare!
Did a bell toll
At Christmas?
Hearts pound.
Trench smell
Of gangrene.
No Christmas pudding
Dandelion blooms.
Burst of the sun
In the dark of life
Trench legs and arms
Bleed and fester.
Endearing flower
White milk in stem
Roar of biplane
Over trenches.
Fly boys.
Trench protection.
Mud parapets
And sand bags
All quite
On the western front.
Christmas carols
Trench ‘stand too’
At dawn
Guns readied!
Shattered frost
From barrel site.
Lee Enfield.
Trench rats
Eat brother’s body.
No morgue
Body lice
Despite delousing.
A scourge
Trench foot
Fungal infections.
Melted snow
From shell holes.
‘Trench’ glazed eyes
Far off.
Shell shock
The Hundred Days
A short night
Broken by incoming fire
Under a crescent moon
Thunders the ground
Peonies quiver
White dew.
One drop on each
Flak in air.
Bats flitting
Here and there
Sat on trench latrine. Geese!
A calligraphy in air
Pleads for peace
A horse tethered
To cannon.
Snow on withers
Over shattered meadows
White mist coming.
Gas mask!
Hello spider
I don’t like
Your fox hole
Trenches, strangely silent
At noon, no orioles
Or larks singing
Hunched scarecrow
Nothing to do.
Birds gone
Was that a bat
Or a rat
In disguise?
Trench warfare
Springs and summers
In the war to end all wars
They perished in all seasons
The two hundred thousand.

**To do**
Starting at the line with "1.19", write out the rest of the lines below.

**Input**
<<<
Computed reactions and their energies (gas phase, electronic energies; relative to separate molecules; ±1.2 kJ/mol)

{
  "reactant": "O=C=C(Cl)CF",
  "reactions_kj_mol": [
    {
      "product": "C=C(Cl)C(=O)F",
      "reaction_energy": -100,
      "type": "[1,3] shift of a group"
    },
    {
      "product": "O=C/C(Cl)=C/F",
      "reaction_energy": -24,
      "type": "[1,3] hydrogen shift"
    },
    {
      "product": "OC1=C(Cl)C1F",
      "reaction_energy": 124
    }
  ]
}

{
  "reactant": "CC=C=O.CCO",
  "reactions_kj_mol": [
    {
      "product": "C/C=C(\\O)OCC",
      "reaction_energy": -71,
      "type": "addition"
    },
    {
      "product": "C/C=C(/O)OCC",
      "reaction_energy": -56,
      "type": "addition"
    },
    {
      "product": "C[C@H](C=O)[C@@H](C)O",
      "reaction_energy": -117,
      "type": "addition"
    },
    {
      "product": "CC(C=O)CCO",
      "reaction_energy": -100,
      "type": "addition"
    },
    {
      "product": "CCC(=O)CCO",
      "reaction_energy": -133,
      "type": "addition"
    }
  ]
}

* * *

Calculated reaction path (electronic energies, gas phase; ±0.6 kcal/mol)

COC(=O)C(=O)P(C)C → COC(=O)C(=O)CPC

Start (Å)
O 0.56 -1.76 -0.43
C 1.11 -0.70 -0.23
C 0.40 0.64 -0.48
O 1.02 1.68 -0.42
O 2.35 -0.55 0.21
C 3.05 -1.78 0.45
P -1.36 0.51 -1.02
C -2.09 -0.34 0.45
C -1.82 2.25 -0.67
H 4.03 -1.49 0.81
H 3.14 -2.34 -0.48
H 2.52 -2.37 1.19
H -3.17 -0.27 0.37
H -1.78 0.11 1.39
H -1.81 -1.39 0.43
H -2.89 2.37 -0.85
H -1.57 2.55 0.34
H -1.28 2.90 -1.37

Saddle point (Å), 63.5 kcal/mol above the start
O 0.28 -1.99 0.01
C 0.76 -0.89 0.16
C -0.06 0.36 0.41
O 0.42 1.42 0.86
O 2.06 -0.63 0.13
C 2.89 -1.77 -0.11
P -1.32 0.40 -1.18
C -1.53 -0.07 0.91
C -1.62 2.19 -1.02
H 3.91 -1.41 -0.03
H 2.70 -2.17 -1.10
H 2.70 -2.54 0.63
H -2.42 -0.08 0.19
H -1.80 0.68 1.64
H -1.51 -1.11 1.22
H -2.59 2.42 -0.58
H -0.82 2.63 -0.43
H -1.63 2.57 -2.04

Product (Å), 2.8 kcal/mol from the start
O 0.57 -2.08 0.37
C 1.01 -0.96 0.49
C 0.11 0.24 0.85
O 0.60 1.28 1.22
O 2.28 -0.62 0.36
C 3.15 -1.71 0.04
P -1.77 0.32 -1.12
C -1.35 0.01 0.68
C -1.91 2.16 -1.07
H 4.15 -1.28 -0.00
H 2.88 -2.13 -0.92
H 3.09 -2.47 0.80
H -3.14 0.02 -0.99
H -1.90 0.68 1.33
H -1.59 -1.03 0.88
H -2.58 2.51 -0.29
H -0.92 2.58 -0.90
H -2.26 2.51 -2.04

Changing bonds at start, saddle and product (Å; atoms numbered as listed): C3–P7 1.85, 2.03, 2.72; C8–H13 1.09, 1.15, 2.44; C3–C8 2.83, 1.61, 1.49; P7–H13 2.40, 1.82, 1.41


C=C1CCC(=O)SP1 → C=C(CCC=O)P=S

Start (Å)
C -1.04 -0.33 2.19
C -0.32 -0.28 1.06
C -0.95 -0.09 -0.30
C -0.07 0.68 -1.29
C 1.03 -0.18 -1.86
O 1.26 -0.29 -3.03
S 2.01 -1.15 -0.70
P 1.49 -0.43 1.21
H -0.57 -0.51 3.14
H -2.11 -0.19 2.18
H -1.90 0.43 -0.18
H -1.18 -1.07 -0.72
H 0.37 1.55 -0.80
H -0.65 1.02 -2.14
H 1.79 0.93 0.97

Saddle point (Å), 44.3 kcal/mol above the start
C -0.41 -0.38 -2.27
C -0.10 -0.46 -0.97
C -1.01 -0.05 0.15
C -0.27 0.82 1.16
C 1.17 0.43 1.42
O 1.96 0.78 2.23
S 1.11 -1.99 1.30
P 1.52 -1.11 -0.46
H -1.37 0.00 -2.60
H 0.28 -0.72 -3.03
H -1.37 -0.94 0.66
H -1.87 0.50 -0.24
H -0.75 0.82 2.13
H -0.20 1.85 0.81
H 1.76 0.32 0.16

Product (Å), 15.4 kcal/mol from the start
C -0.22 -0.19 -2.15
C -0.05 -0.72 -0.92
C -0.86 -0.30 0.27
C -0.38 1.02 0.89
C 1.00 0.94 1.47
O 1.27 1.20 2.61
S 1.41 -2.64 0.92
P 1.24 -2.00 -0.89
H -0.96 0.57 -2.34
H 0.39 -0.52 -2.98
H -0.84 -1.08 1.03
H -1.90 -0.17 -0.05
H -1.06 1.33 1.69
H -0.38 1.80 0.12
H 1.80 0.62 0.77
>>>

**Result**
H 2.52 -2.37 1.19
H -3.17 -0.27 0.37
H -1.78 0.11 1.39
H -1.81 -1.39 0.43
H -2.89 2.37 -0.85
H -1.57 2.55 0.34
H -1.28 2.90 -1.37

Saddle point (Å), 63.5 kcal/mol above the start
O 0.28 -1.99 0.01
C 0.76 -0.89 0.16
C -0.06 0.36 0.41
O 0.42 1.42 0.86
O 2.06 -0.63 0.13
C 2.89 -1.77 -0.11
P -1.32 0.40 -1.18
C -1.53 -0.07 0.91
C -1.62 2.19 -1.02
H 3.91 -1.41 -0.03
H 2.70 -2.17 -1.10
H 2.70 -2.54 0.63
H -2.42 -0.08 0.19
H -1.80 0.68 1.64
H -1.51 -1.11 1.22
H -2.59 2.42 -0.58
H -0.82 2.63 -0.43
H -1.63 2.57 -2.04

Product (Å), 2.8 kcal/mol from the start
O 0.57 -2.08 0.37
C 1.01 -0.96 0.49
C 0.11 0.24 0.85
O 0.60 1.28 1.22
O 2.28 -0.62 0.36
C 3.15 -1.71 0.04
P -1.77 0.32 -1.12
C -1.35 0.01 0.68
C -1.91 2.16 -1.07
H 4.15 -1.28 -0.00
H 2.88 -2.13 -0.92
H 3.09 -2.47 0.80
H -3.14 0.02 -0.99
H -1.90 0.68 1.33
H -1.59 -1.03 0.88
H -2.58 2.51 -0.29
H -0.92 2.58 -0.90
H -2.26 2.51 -2.04

Changing bonds at start, saddle and product (Å; atoms numbered as listed): C3–P7 1.85, 2.03, 2.72; C8–H13 1.09, 1.15, 2.44; C3–C8 2.83, 1.61, 1.49; P7–H13 2.40, 1.82, 1.41


C=C1CCC(=O)SP1 → C=C(CCC=O)P=S

Start (Å)
C -1.04 -0.33 2.19
C -0.32 -0.28 1.06
C -0.95 -0.09 -0.30
C -0.07 0.68 -1.29
C 1.03 -0.18 -1.86
O 1.26 -0.29 -3.03
S 2.01 -1.15 -0.70
P 1.49 -0.43 1.21
H -0.57 -0.51 3.14
H -2.11 -0.19 2.18
H -1.90 0.43 -0.18
H -1.18 -1.07 -0.72
H 0.37 1.55 -0.80
H -0.65 1.02 -2.14
H 1.79 0.93 0.97

Saddle point (Å), 44.3 kcal/mol above the start
C -0.41 -0.38 -2.27
C -0.10 -0.46 -0.97
C -1.01 -0.05 0.15
C -0.27 0.82 1.16
C 1.17 0.43 1.42
O 1.96 0.78 2.23
S 1.11 -1.99 1.30
P 1.52 -1.11 -0.46
H -1.37 0.00 -2.60
H 0.28 -0.72 -3.03
H -1.37 -0.94 0.66
H -1.87 0.50 -0.24
H -0.75 0.82 2.13
H -0.20 1.85 0.81
H 1.76 0.32 0.16

Product (Å), 15.4 kcal/mol from the start
C -0.22 -0.19 -2.15
C -0.05 -0.72 -0.92
C -0.86 -0.30 0.27
C -0.38 1.02 0.89
C 1.00 0.94 1.47
O 1.27 1.20 2.61
S 1.41 -2.64 0.92
P 1.24 -2.00 -0.89
H -0.96 0.57 -2.34
H 0.39 -0.52 -2.98
H -0.84 -1.08 1.03
H -1.90 -0.17 -0.05
H -1.06 1.33 1.69
H -0.38 1.80 0.12
H 1.80 0.62 0.77